Kinda Human / Dinner Time Visualizations

The page is interrupted here by a data listing:
=====
Retro-[4+2] cycloaddition, calculated reaction energy (electronic energies, gas phase; products apart; closed-shell steps only; machine-learned potential, ±0.6 kcal/mol)

(reaction energy; kcal/mol)
CC1(N)C=C=NCC1>>C/C(N)=C/C#N.C=C  -26.7
CC1([SiH3])NCC=C=C1N>>C#C/C(N)=C(/C)[SiH3].C=N  10.9
C#CSC1=CCCCO1>>C#CSC(=O)C=C.C=C  22.4
C[C@H]1COC=C(Br)[C@H]1O>>C=CC.O=C/C(Br)=C/O  22.6
NCC1=CCCSC1O>>C=C/C(=C\O)CN.C=S  44.7
CCC1(O)COC=NN1>>C=C(O)CC.N=NC=O  35.4
=====
The page goes on here.

Dates: February 2019 to April 2019
Team: Scott Dombkowski
Advisors: Stacie Rohrbach and Molly Wright Steenson
Work Type: Academic

Dinner Time Visualizations is a computational system I designed to better understand the emotions an intimate partner conveys at the dinner table.

Dinner Time Visualizations Concept Video


The system is comprised of two monitors, placed directly behind each partner, that visualizes the facial expressions of the partner sitting across from it. By situating the experience at the dinner table, I aimed for the visualization to successfully integrate itself into all sorts of different conversations a couple might have. This could be a larger conversation about their future (e.g., considering having another child) or a decision with few consequences (e.g., what movie to watch after dinner).

Design Approach

Different aspects of Dinner Time Visualizations were designed so that an intimate partner could better understand the emotions they convey at the dinner table.

  • The Visual LanguageI carefully developed a visual language that could easily convey a range of emotions understood by its users. The affordances of technology were also taken into account. For instance, I was unable to determine a way to code evolving gradients using p5 and instead focused on graphical elements that would appear and disappear.
  • The Specific Emotions That Are TriggeredI used Paul Ekman's six basic emotions as the basis for evaluation within Dinner Time Visualizations. Users were able to discern between the six emotions, which provided ample depth to the experience as a whole.

Dinner Time Visualization’s Emotion Visual Language

  • Feasibility Given Today's TechnologyI struggled translating this concept into working code and filming a video that effectively conveyed its capabilities. While I was able to successfully implement the Affectiva API to "detect emotion in real time" (Affectiva) and connect that API to the data visualization and its elements, I was unable to shoot that visualization on a screen using live action. To overcome that challenge I created an animated video that did not rely on an external screen.
Delivery of Study

For Dinner Time Visualizations, I created a working demo and an animated video. The demo was created to show a working implementation of the visualization, while the animated video was used for testing.

The animated film tells the story of a couple having a conversation over dinner. The script of the film was specifically designed to show the range of emotions the system could communicate, such as anger and happiness. Topics covered in the animated film were chosen based on the findings of the Mechanical Turk study.

Frame from Dinner Time Visualizations’s animated concept video

Study Outcomes

User sentiment from testing Dinner Time Visualizations was slightly more positive than negative. While some users noted that "you should be able to understand your expressions without visual feedback", others saw it as "empowering" and "cute." I also learned that some users felt that Dinner Time Visualizations could "allow someone to adjust their behavior", but at the same time draw oneself "out of the conversation" and "potentially escalate a situation." Another insight distilled from user’s surveys and interviews is that:

  • Dinner Time Visualizations could scrutinize a conversation from the lens of an individual and couple.Since Dinner Time Visualizations feeds information back to an individual, it could differentiate the emotions that one partner expresses from the general mood of the conversation. This way a user would be able to recognize the effect of their shared emotion on the overall conversation.
Study Synthesis

While Dinner Time Visualizations proved to be challenging to implement, the concept enabled me to explore the different forms that feedback could take, while also investigating potential contexts for an experience within an intimate relationship. The following are principles I gathered when evaluating Dinner Time Visualizations.

  • Dinner Time Visualizations should employ a visual language that does not distract.The visual language of the current instantiation of Dinner Time Visualizations was hard to decipher and was often distracting. Simplifying the visual language could help a user gain more information from the visualization while also being less distracted.
  • Dinner Time Visualizations should allow for multiple forms of adjustment.Similar to Intimately and Curb, Dinner Time Visualizations should provide a user the opportunity to understand and change the specific forms of expressions they seek. Users should then be able to achieve a high degree of conversational symbiosis.
  • Dinner Time Visualizations should bring attention to both unfavorable and favorable behavior.Attention should not only be brought to the those emotions that could be described as negative; Dinner Time Visualizations should also emphasize those moments when couples are taking positive stances or are in complete sync with each other. This has the potential to yield greater appreciation and perceived relational value for oneself.
  • Dinner Time Visualizations should present directions for its use.Regardless of the visual language employed by Dinner Time Visualizations, users should be provided with a chance to understand what the different elements of the visualization represent to help the user take full advantage of Dinner Time Visualizations.
  • Dinner Time Visualizations should be well integrated into an environment.Dinner Time Visualizations should not draw an individual into a conversation, instead it should support that conversation and lead that partner to better understand the emotions they convey. Bringing the conversation to life as a large visualization behind one's partner might be seen as distracting, making exploration into different possible forms necessary.
  • Dinner Time Visualizations should provide a user the opportunity to question a specific interpretation.Somewhat similar to the other concepts, Dinner Time Visualizations should allow a user to validate when they are expressing a certain emotion. For instance, an individual's facial expressions could convey anger to others when they are not angry. Thus, a user should be able to build a baseline for how they express certain emotions that result in a beneficial experience for both partners.
Unfavorable Directions

Storyboards focused on Dinner Time Visualizations and potentially unfavorable directions of that experience concentrated on the following statements.

  • A couple that does not understand the Dinner Time Visualizations visual language.
  • A couple paying more attention to the visualization than their own conversation.
Considerations for the Future

One theme I found throughout these storyboards was that the algorithms behind the visualizations created by the artificial agent lacked visibility— both in terms of the visual language representation and the models they employ. To deal with this issue, the forms used to convey information in Dinner Time Visualizations, the ways in which a user can influence the models, and how the models are informed by various inputs (i.e., my prototype of Dinner Time Visualizations is only informed by facial images, if I continue working on this concept I hope to expand that to more than one form of input) warrants consideration.

An Iteration of Dinner Time Visualizations

While evaluating Dinner Time Visualizations, some research participants shared that both the visual language and form of Dinner Time Visualizations could draw an individual out of the conversation. A new iteration of Dinner Time Visualizations that addresses this comment would include a stripped down visual language (i.e., evolving gradients of colors) and a reduced presence in a room (i.e., the visualization takes up small picture frames not in the direct eye path of a partner that a partner could glance at from time to time).

An iteration of Dinner Time Visualizations with a stripped down visual language that takes up a small picture frame